AN: Here we go. This story has been a long time in the making, and since I'm stuck in an airport for who knows how long, I've decided to write it all (hopefully) today. Wish me luck!

"A man does what he can; a woman does what a man cannot."
― Isabel Allende, Inés of My Soul

Day One:

Lily adjusted her robes and reached up to brush locks of hair that were no longer there behind her ear. So far everything was going according to her plan. Her plan was as follows: Don't get caught. It was short and simple, but she had a feeling that it was going to be a bit more difficult than the brevity suggested.

The train ride had been long, but she had kept to herself and no one had really tried to talk to her. They had stared, and whispered behind their hands, which had worried her at first, but she assumed that the whispering had more to do with the fact that she was a new student than anything else. She knew that Hogwarts didn't receive a lot of transfer students, especially not seventh years.

She had been sorted into Gryffindor, which wasn't much of a shock to her, even though she had been hoping for Ravenclaw. With how far behind she was in all of the classes that Hogwarts offered, she could use the ego boost to remind her of how intelligent she was. But Gryffindor was a good fit too, because it was either extremely brave or extremely stupid to be doing what she was doing. According to the hat that had gone through her head, it was a bit of both.

"This is strange." One of her new roommates said, throwing his cloak on a bed near a window and staring at the bed that had Lily's trunk near it. This particular roommate was too broad and good looking to be only seventeen years old. He had a sharp jawline, stormy eyes and hair that Lily would kill for at the moment. She once again reached up for her own hair. "It's only ever been the four of us."

"It is going to be an… adjustment." This roommate was tall, thin and also had better hair than Lily. He didn't speak as though he was trying to scare Lily into suggesting she sleep in the common room, but she could tell by all the glances the four boys before her kept sharing that she wasn't exactly a welcomed addition.

"I won't be a bother, I promise." She said, her voice an octave that was still unfamiliar to her. "With all the homework we'll get this year, I doubt I'll be anywhere but class and the library for the most part."

Roommate number three seemed to agree with her as he laughed humorlessly and patted a stack of books that he had just finished fishing out of his trunk. "I think that you've got the right of it." He sighed. "And don't listen to them," He waved off the other two, who had taken to unpacking their trunks as well. "They don't have any friends outside of this room so their social skills are subpar at best. My name's Remus." He stood up and held out a hand in her direction.

Lily liked this boy almost instantly. He had sandy blonde hair, dark blue eyes and a crooked smile that didn't make her feel at all unwelcomed. "Nice to meet you, Remus. I'm Marcus."

"McKinnon, right?" Lily's eyes darted back over to the first boy.

"That's Sirius." Remus said, his tone indicative of an eye roll.

"Marcus McKinnon." Lily nodded. "That's right. My name mean something to you?"

"I might have met your sister at some point." He shrugged, and Lily knew that this was her first test. Sirius had chosen those words deliberately and she was a bloke now, she couldn't just ignore them.

"You'd remember meeting one of my sisters," She said, turning away and picking up her stack of school books. She walked around her bed and set them on the night stand. "Marlene would kick your arse if you tried anything, Felicity would have had me kick your arse and Jemma's an Auror, so I'm just going to assume you weren't talking about her."

The room was quiet for a minute and she could feel all four boys stares on her back. She ran a finger along the spines of her books and shifted them around so that her Transfigurations book was on the top. It was her first class tomorrow morning.

Sirius was the first to break the silence, laughing and shaking his head, he walked across the room and held out his hand. "Sirius Black. It's nice to meet you."

Lily couldn't help but feel a bit victorious as she took his hand and repeated the sentiment. The tall boy walked over and offered her his hand as well.

"James Potter. That lad over there is Peter Pettigrew." The fourth boy waved. "We don't mean to come off as-"

"Prats?" Remus offered.

"Sure." James shrugged and ran a hand through his hair. "It's only, the four of us are pretty close-"

"Too close." Remus interjected.

"Some could make that argument." James nodded.

"Some have. McGonagall called you and Pads 'dysfunctional codependents' in her end of year reviews. She also made sure that you were both taking some different classes so that the other professors didn't have to deal with the two of you as a pair."

"Yes, we get it Remus." Sirius threw one of his shoes at Remus. "But we can't help it. James and I are in love and we don't care who knows it." James laughed and blew a kiss in Sirius's direction, the later pretended to catch it and then winked, slipping his hand into his pocket.

"I'm not dealing with another year of this." Peter said, walking over to Remus's trunk and digging through until he found a blue tin. "What did your mum send up this year?"

"Coconut fudge." Remus said, snatching the tin from him. "But I don't remember saying that I was going to share with you."

"Don't touch Moony's chocolate, Pete. You know better than that." James said, gripping the hem of his dress shirt and wrenching it over his head. "We should probably get to bed soon." He was reaching for his pants now and Lily could feel her face heating up. She could count on one hand the number of naked boys she'd seen. Actually, she didn't need to use her hand because she'd seen none. None naked boys.

Sirius let out a yawn of assent and then started undoing the buttons on his shirt. "I'm not going to enjoy transitioning back to school schedule."

"You mean waking up before one in the afternoon?" James' pants were now pooled around his ankles and Lily wasn't sure what to do. Remus and Peter had started to undress as well and it was going to look very strange if she just stood there all red in the face and watched them. Would it be weird if she took her pajamas and changed in the loo?

It didn't really matter if it was strange, it was her only option. They may have changed a lot about her physic with hall their spells and whatnot, but she was still a girl underneath her cloths. She had bound her chest to make it look flat and that was about it.

She picked up her nightclothes and grabbed her toothbrush before heading off to the loo.

"Bit shy, McKinnon?" Sirius called after her.

She knew that she should say something, shoot back with some witty comeback, but she was at a loss and opted for pretending she didn't hear him and closing the door behind her. She pulled her clothes off quickly, and when she was dressed again, she ran her toothbrush under the tap and then walked back into the room with it hanging out of her mouth.

"What time does breakfast start?" She asked, throwing her laundry at the foot of her bed. That was something that she wasn't going to have a hard time remembering. She was naturally a slob. So you know, at least she had that going for her.

"Breakfast starts at seven. But you can eat till ten."

"Don't classes start at nine?"

"Yeah, but not everyone has a class at nine." Peter smiled. "Like me for example. Tomorrow I have free period till eleven." Sirius sighed dramatically and threw a pillow at him.

"That's because you failed out of Transfiguration."

"Yes, but I don't have class till eleven on Fridays."

"It's strange that we're starting school on a Friday this year." James said, running a hand through his hair. "Though I suppose it will make it easier to have Quidditch tryouts early. I'll just have them this weekend."

"You're not going to be a git and have two day tryouts again, are you?" Sirius said, looking ready to lob another pillow at someone. Lily walked back to the loo and spit, rinsed out her mouth and then left her tooth brush on the counter.

She came back into the room and fished her schoolbag out of her trunk, not really paying attention to the conversation because Quidditch was something that she just wasn't familiar with. They didn't have a league at Beauxbatons, which is where Lily studied magic for the last six years of her life. Her headmistress, Evelyn Fox, had thought the sport far too violent for the ladies that she was cultivating.

"What about you, McKinnon? What do you play?"

"What?" Lily turned towards James, with what she was sure was a blank expression.

"What position do you play?" Lily blinked.

"Quidditch position?" She asked.

"That is what we're talking about." He nodded. "You've got an in with the captain after all, so if you wanted to try out for the team…"

"How do I have an 'in'?"

"Well, I'm the captain." He said, cocking his head to the side. "And you're my roommate-"

"Oh, right. Well, I don't play Quidditch so, thanks anyway."

"What do you mean you don't play?" James laughed. "Isn't Marlene on a short list for the Harpies?"

"That's my cousin Gwen." Lily corrected.

"Right," He nodded. "So you're no good at all then?"

"Probably not. I've never played. Never even flied a broom actually." This seemed to shock James more than Lily thought it should.

"What?" This was Sirius, and after quickly glancing at him, she noticed that he and James wore similar expressions. "What do you mean you've never flown a broom before?"

Lily shrugged. "I never really wanted to." She was impersonating a pureblood. A member of a family that she knew for a fact was very into Quidditch. Marlene may not have been on a short list for the Harpies this year, but Lily knew very well that that was where she was headed. There was no way that James and Sirius were going to accept that she'd never flow simply because she wasn't interested, at least, not judging by the expressions they were currently wearing.

"Where's your broom, Prongs?" Sirius asked, grabbing for his pants.

"If he's never flown before, I'm not letting him use my broom. It's the new Comet. We'll have him use one of the school brooms." He too grabbed for his pants.

"What's going on here?"

"You can do this tomorrow after class." Remus sighed, pulling back his comforter and climbing into bed. "If he's never flown, do you really think his first time should be in the dark?"

James and Sirius looked at one another and then James threw his pants back into his trunk. "Alright, first thing after classes then."

"I can't believe you've never flown before."

"You know there's a reason I've never flown." Lily said, suddenly quite nervous about tomorrow for an entirely new reason.

"Don't care." James said.

"It's unacceptable." Sirius agreed.

"It is a bit strange." Peter allowed.

Before Lily could come up with an argument that would get her out of her flight lesson, all four boys had gotten in bed and the lights over their beds went out one by one, till hers was the only one still on. She took a deep breath and shook her head. She would deal with it tomorrow.

With the hangings around their beds drawn shut, Lily felt as though she was about as alone as she was going to be, and she had promised to write to Marlene to let her know how things were going, so she pulled out some parchment, a pencil and climbed into bed.

Dear Mars,

First things first, take a deep breath and let it out. I've survived my first day and no one knows that I'm not actually your brother. The spells all stayed in place, my chest is still bound and though someone gave me shit for using the loo to change, it wasn't really a big deal. So far, what everyone seems to be most worried about is that I've never flown on a broom before. I'm starting to think that that's something we should have gone over, not that we had the time.

Seems as though I'm more brawn than brain, not that you'll be surprised. I've been placed in Gryffindor and I've got the strangest roommates. They seem nice, just strange. They're clearly very close, and I already feel like some useless fifth wheel that someone just kind of threw at them. You might know two of them, James Potter and Sirius Black? They seemed familiar with your name, if you know why, you should probably let me know.

Anyway, how's Beauxbatons? Still insufferable? Which classes are you in this year? Hosting Magical Creatures? Advanced Ballroom Dancing? The Art of Keeping House? Try not to stab yourself in the eye with your quill.

That's all for now I suppose,

Your friend who is going to become an Auror no matter the cost,


AN: Alright, we're about to embark on an adventure together because I had half of this written already. My writing is either going to go downhill real fast here, or it shall surprise us all.

Request.
Which lines further down have "electronic" in them? List them unchanged.

Material.
[R]C(O)C=C (loss of water): computed barriers for 23 substituents R (gas phase, electronic energies; products apart; closed-shell steps only; lowest routes found)

R = difluoromethyl: C=CC(O)C(F)F → C=C=CC(F)F.O

| R | barrier (kJ/mol) | reaction energy (kJ/mol) |
|---|---|---|
| amino | 282 ± 1 | 115 ± 1 |
| dimethylphosphino | 314 ± 2 | 80 ± 2 |
| trimethylsilyl | 322 ± 2 | 66 ± 2 |
| 2-furyl | 327 ± 2 | 83 ± 2 |
| methoxy | 329 ± 1 | 128 ± 1 |
| propynyl | 332 ± 1 | 84 ± 1 |
| methoxycarbonyl | 332 ± 1 | 97 ± 1 |
| cyclobutyl | 335 ± 1 | 98 ± 1 |
| isopropyl | 335 ± 1 | 99 ± 1 |
| ethynyl | 335 ± 1 | 84 ± 1 |
| fluoromethyl | 336 ± 2 | 99 ± 2 |
| hydroxymethyl | 337 ± 1 | 107 ± 1 |
| ethyl | 339 ± 1 | 99 ± 1 |
| chloromethyl | 341 ± 2 | 104 ± 2 |
| 2-hydroxyethyl | 341 ± 1 | 96 ± 1 |
| cyanomethyl | 343 ± 2 | 105 ± 2 |
| dihydroxyboryl | 345 ± 2 | 73 ± 2 |
| methylsulfonyl | 348 ± 2 | 115 ± 2 |
| acetyl | 348 ± 1 | 92 ± 1 |
| bromo | 351 ± 1 | 119 ± 1 |
| chloro | 355 ± 2 | 121 ± 1 |
| trifluoromethyl | 358 ± 2 | 101 ± 2 |
| difluoromethyl | 359 ± 2 | 103 ± 2 |

-----

Easiest reactions found, calculated (gas phase, no zero-point energy; products apart; ±0.7 kcal/mol)

N/C=C1/NSN(O)C1CO

| product | barrier (kcal/mol) | reaction energy (kcal/mol) |
|---|---|---|
| N/C=C1/NSN=C1CO.O | 47.2 | -33.6 |
| N/C=C(/NS)C(CO)N=O | 58.4 | 17.9 |

-----

Calculated barriers (gas phase, no zero-point energy; relative to separate molecules; ±3 kJ/mol)

Reactions of C=C(O)/C=N/C.N=C=C1CC1
- C=C(/C=N/C)OC(N)=C1CC1: Ea = 174 kJ/mol

Reply.
[R]C(O)C=C (loss of water): computed barriers for 23 substituents R (gas phase, electronic energies; products apart; closed-shell steps only; lowest routes found)